
“A Light Never Goes Out” Celebrates Hong Kong’s Iconic Neon Signs


"A Light Never Goes Out" is a spirited look into the craftsmen who build and maintain Hong Kong’s iconic neon signs. Though the film’s plot is somewhat boilerplate, it has beautiful cinematography, and demonstrates a genuine love for its subject

From No Man Is an Island
On December 3, 2022

ME TODAY: “Leave this place and go to Sicily,” he whispered, though there was no one else around.


From Popula
On November 30, 2022

What’s in a Sheet of Paper?


On China's 'white paper revolution'

From No Man Is an Island
On November 29, 2022

Aesthetics and Politics in 2022 Campaigning


This year's election continued much of the same aesthetic tropes as previous elections. As with past years, it was the DPP that focused on aesthetics that could outreach to young people, and maintained the modernist aesthetic that has characterized pan-Green campaign advertising since the Tsai administration took power. While the KMT has significantly modernized its aesthetic in recent years, it is still the DPP that proved the more experimental in election advertising

From No Man Is an Island
On November 25, 2022

ME TODAY: Nobody seems to mind if there is crawling, crying, and running around


By the time breakfast was ready, he was hysterical and I was deranged.

From Popula
On November 23, 2022

Murder, Corruption, and Plagiarism: An Election Cycle Characterized by Scandal


Many races have boiled down to the personalities running for office, rather than their policies.

From No Man Is an Island
On November 23, 2022

Ethiopian Food as Divine Blessing


Some people self-care with a massage or a spa day. Me? I find the nearest Ethiopian restaurant.

From Tasteful Rude
On November 25, 2022

Looking Through Ẹlẹ́ṣin’s Hourglass


Or How to Render Metaphysics in Film

From Olongo Africa
On November 25, 2022

The Body on Canvas


Marlene Dumas at the Venice Biennale.

From Popula
On November 17, 2022

Who Are This Year’s Fringe Candidates in the Taipei Mayoral Race?


The Taipei mayoral race saw twelve candidates this year. The three serious candidates are, of course, Chen Shih-chung of the DPP, Chiang Wan-an of the KMT, and Vivian Huang of the TPP. It remains unclear as to which of them may win, with a tight three-way race anticipated. At the same time, as the nation’s capital, Taipei often attracts a number of fringe mayoral candidates. This was no different this year, with the views of these candidates on display at the four-hour policy platform held by the Central Election Commission, in which all of the candidates were given thirty minutes to express their views

From No Man Is an Island
On November 18, 2022

Reflections in the Witch’s Eye


My atheism turned into agnosticism not by reading a religious text or visiting a holy temple, but by watching a YouTube video of Carl Sagan explaining the fourth dimension.

From Popula
On November 16, 2022

Big of Ego, Sensitive of Eyes


To a generation of Nigerians, the character Àjàlá might as well be an urban legend.

From Olongo Africa
On November 16, 2022

Twitter Is a Transnational Company


Musk has tried to ingratiate himself with authoritarians the world over.

From Popula
On November 10, 2022

Repeat everything further on word for word.

~~~
Calculated barriers (electronic energies, gas phase; closed-shell steps only)

C=C=C=C1CC=CC1

| product | barrier (eV) | kind |
|---|---|---|
| C=C=C1[C@H]2C=CC[C@@H]12 | 2.62 ± 0.09 |  |

* * *

CC[Si](O)(S)CNC

| product | barrier (eV) | kind |
|---|---|---|
| CC[Si]([OH2+])([S-])CNC | 1.73 ± 0.02 | [1,3] hydrogen shift |
| CC[Si]([O-])(S)C[NH2+]C | 2.18 ± 0.02 |  |
| CC.CNC[Si](O)=S | 2.25 ± 0.02 | loss of ethane |
| CC[Si]([O-])([SH2+])CNC | 2.34 ± 0.03 | [1,3] hydrogen shift |
| CC[Si]([O-])(S)[NH+](C)C | 2.86 ± 0.02 |  |
| CC.CNC[Si](=O)S | 2.86 ± 0.02 | loss of ethane |

* * *

CN(P(C)CS)C(C)(O)CO

| product | barrier (eV) | kind |
|---|---|---|
| CN(C(C)(O)CO)[PH]1(C)CS1 | 1.48 ± 0.03 |  |
| CC(=O)CO.CNP(C)CS | 2.06 ± 0.03 |  |
| CN1P(C)OCC1(C)O.CS | 2.65 ± 0.03 | loss of methanethiol |
| C=C(O)CO.CNP(C)CS | 3.21 ± 0.03 |  |
| C.CN(C(=O)CO)P(C)CS | 3.81 ± 0.03 | loss of methane |


[R]C=COCC(=C)Br ([3,3] sigmatropic shift): computed barriers against R (gas phase, no zero-point energy; lowest routes found; ±0.03 eV)

R = vinyl: C=C/C=C/OCC(=C)Br → C=CC(C=O)CC(=C)Br

barrier, reaction energy (eV)
hydroxy: 1.12, -1.02
dimethylamino: 1.12, -0.76
phenyl: 1.30, -0.76
ethyl: 1.32, -0.78
H: 1.36, -0.80
vinyl: 1.46, -0.50


Easiest reactions found, calculated (gas phase, electronic energies; products apart; ±0.6 kcal/mol)

reaction, barrier, reaction energy (kcal/mol)
CSNC(Cl)C(C)C -> CS/N=C\C(C)C.Cl | 24 | 14
CSNC(Cl)C(C)C -> CS/N=C/C(C)C.Cl | 29 | 14
CSNC(Cl)C(C)C -> CSN[C@H](C)[C@H](C)Cl | 66 | 2
~~~

Calculated barriers (electronic energies, gas phase; closed-shell steps only)

C=C=C=C1CC=CC1

| product | barrier (eV) | kind |
|---|---|---|
| C=C=C1[C@H]2C=CC[C@@H]12 | 2.62 ± 0.09 |  |

* * *

CC[Si](O)(S)CNC

| product | barrier (eV) | kind |
|---|---|---|
| CC[Si]([OH2+])([S-])CNC | 1.73 ± 0.02 | [1,3] hydrogen shift |
| CC[Si]([O-])(S)C[NH2+]C | 2.18 ± 0.02 |  |
| CC.CNC[Si](O)=S | 2.25 ± 0.02 | loss of ethane |
| CC[Si]([O-])([SH2+])CNC | 2.34 ± 0.03 | [1,3] hydrogen shift |
| CC[Si]([O-])(S)[NH+](C)C | 2.86 ± 0.02 |  |
| CC.CNC[Si](=O)S | 2.86 ± 0.02 | loss of ethane |

* * *

CN(P(C)CS)C(C)(O)CO

| product | barrier (eV) | kind |
|---|---|---|
| CN(C(C)(O)CO)[PH]1(C)CS1 | 1.48 ± 0.03 |  |
| CC(=O)CO.CNP(C)CS | 2.06 ± 0.03 |  |
| CN1P(C)OCC1(C)O.CS | 2.65 ± 0.03 | loss of methanethiol |
| C=C(O)CO.CNP(C)CS | 3.21 ± 0.03 |  |
| C.CN(C(=O)CO)P(C)CS | 3.81 ± 0.03 | loss of methane |


[R]C=COCC(=C)Br ([3,3] sigmatropic shift): computed barriers against R (gas phase, no zero-point energy; lowest routes found; ±0.03 eV)

R = vinyl: C=C/C=C/OCC(=C)Br → C=CC(C=O)CC(=C)Br

barrier, reaction energy (eV)
hydroxy: 1.12, -1.02
dimethylamino: 1.12, -0.76
phenyl: 1.30, -0.76
ethyl: 1.32, -0.78
H: 1.36, -0.80
vinyl: 1.46, -0.50


Easiest reactions found, calculated (gas phase, electronic energies; products apart; ±0.6 kcal/mol)

reaction, barrier, reaction energy (kcal/mol)
CSNC(Cl)C(C)C -> CS/N=C\C(C)C.Cl | 24 | 14
CSNC(Cl)C(C)C -> CS/N=C/C(C)C.Cl | 29 | 14
CSNC(Cl)C(C)C -> CSN[C@H](C)[C@H](C)Cl | 66 | 2